Input:
____________
Loss of water, calculated barrier and reaction energy (gas phase, no zero-point energy; reactants and products apart; closed-shell steps only)

barrier, reaction energy in kcal/mol
NC(O)c1ccccc1 | N=Cc1ccccc1.O | 52.3 ± 0.7 | 9.0 ± 0.6
CC1=C(Cl)C(N)N1O | CC1=NC1(Cl)C=N.O | 53.2 ± 0.6 | -15.0 ± 0.6
C=C(O)/N=C(\C)C(=O)C(C)O | C=C=NC(=C)C(=O)C(C)O.O | 59.5 ± 0.8 | 27.6 ± 0.8
CO[C@@](O)(CCO)[C@@H](F)S | CO/C(=C/CO)C(F)S.O | 72.2 ± 0.7 | 21.3 ± 0.7
N#C/C=C\CC(=O)O | N#C/C=C\C=C=O.O | 73.0 ± 0.6 | 31.7 ± 0.6
COO.N#C/C=C/C(F)F | C=O.N#C/C=C/C(F)F.O | 78.8 ± 2.1 | -50.9 ± 0.7
____________

To do:
Which lines before this have "mol" in them? List them unchanged.

Result:
barrier, reaction energy in kcal/mol

2022 Grand Prize Winners
Shell Science Lab Regional Challenge

“Science teachers who exhibit exemplary instructional methods and enthusiastically engage students in inquiry based practices improve student interest, achievement and pursuit of technical disciplines,” said Dr. Frazier Wilson, Director, Shell Workforce Development & Diversity Outreach “They promote core innovation skills - critical thinking, exploration and discovery – all needed for 21st century careers.”

Elementary Level
Gwenevere Jones
Jennifer Murphy-Feagin
Craighead Elementary School
Mobile, AL Mobile Asset
Gwenevere Jones’s teaching philosophy is that science is best taught through multisensory learning lessons. She believes that hands-on learning is one of the most effective ways to teach science. A teacher’s role should be as a guide, a facilitator, and to some degree a mentor. She uses a number of strategies to teach science including hands-on learning through experiments and having students design their own learning. Students design their own questions and then use these questions to design their experiment. Jones strives to increase students' critical-thinking skills through the process of questioning. A lab upgrade provided opportunities for students to experience science hands-on. Students need exposure to a lab that has the materials that allow them to conduct learning experiences, collect data, and extrapolate on the data conducted. This benefits them across the curriculum. The upgrade gives students a front row seat to experience STEM careers that will benefit them in the future.

Middle Level
Samantha Mendenhall
Port Allen Middle School
Port Allen, LA
Port Allen Asset
Samantha Mendenhall’s science teaching philosophy is that students learn science better when there are connections to the real world. In her classroom she infuses as many real-world examples and current events to support her students’ learning. Some of her classroom strategies include cooperative learning, inquiry-based learning, technology in the classroom, and more. Instruction always revolves around her students. She plans with all of them in mind to be sure all students learn, including using differentiation strategies. The update to her science lab has changed her science classroom. She’s added many materials and equipment, increasing the quantity of certain materials so that there’s enough for multiple use across campus. Mendenhall will use the grand prize award to share with others how STEM is key. She will bring awareness to how her classroom uses real-world situations to learn and understand content, making connections with students’ lives to explain important concepts. Sharing the meaningful learning going on in her classroom would promote the awareness of STEM and the important connections that can be made.

High School Level
Jessica Thomas
Pecos High School
Pecos, TX
Kermit Asset
Jessica Thomas feels strongly that most students learn best through a variety of activities, including a hands-on approach. As the facilitator of class projects, she expects students to explore and learn from their own experiences while she makes suggestions and provides feedback. Throughout these projects, students use different academic skills such as communicating, questioning, and evaluating their progress. Thomas’s school has been exploring the possibility of shifting its Principles of Applied Engineering classes down to the eighth-grade students. This change allows the school to offer even more advanced courses at the high school level. When this change is fully implemented, many project materials will be given to the middle school students. Those materials will need to be replaced at the high school level using grant funds. The award has helped Thomas completely transform her classroom. The updated workstations better allow students to work in large groups as well as store their project materials for the science lab. In addition, the National Science Teaching Association membership and website have improved her science teaching skills and helped her communicate with teachers in her subject area. Through her NSTA membership, she has connected with STEM teachers from all over the US to discuss ideas and issues.